**Given**
<<<
Hydrogen transfer between molecules, calculated barrier and reaction energy (gas phase, no zero-point energy; relative to separate molecules; products in contact)

barrier, reaction energy in kcal/mol
C=C/N=N/C.CNSS>>C=C/N=[NH+]/C.CNS[S-]  15.7 ± 0.6  15.3 ± 0.6
Cc1c[nH]c(=O)nn1.SC1(S)CNC1>>Cc1c[nH]c(=O)[nH+]n1.[S-]C1(S)CNC1  19.4 ± 2.2  13.4 ± 2.2
O/C=C(/S)CO.OC(S)=C=S>>O/C=C(/[S-])CO.OC(=[SH+])C=S  20.2 ± 2.1  -5.6 ± 1.0
N/N=C/NO.NC(Cl)(Cl)N=O>>NC(Cl)(Cl)[N-]O.[NH2+]=N/C=N\O  21.3 ± 2.1  6.1 ± 2.1
C=C=CN(C)S.CC(Cl)CS>>C=C/C=[N+](/C)S.CC(Cl)C[S-]  25.6 ± 0.8  8.3 ± 0.8
>>>

**Exercise**
One line further up contains "between molecules,". Quote it in full.

**Solution**
Hydrogen transfer between molecules, calculated barrier and reaction energy (gas phase, no zero-point energy; relative to separate molecules; products in contact)

You are energized, excited, positive and motivated – you have finally made up your mind to find a new job and you are off to a great start.
Fast forward to 3 months, 6 months and even 18 months later. How do you feel? What is your energy like? Are you still excited about the possibilities.
Starting a new job search is like starting a new relationship. It requires us to be open, to be vulnerable, take chances even at the risk of getting disappointed or hurt in the process.
When a job search turns lengthy and uneventful, it is depressing and its effects can be crippling and often devastating for job seekers. It becomes easy to question your qualifications, your abilities, your market value and even your age.
Rather than falling into despair and giving in to the negative self-thoughts, here are a few things to keep you grounded in today’s job search:
A) Are you strapped for the long haul?: In today’s slow economy and tight employment conditions, your ideal job may take longer than you anticipated to land – yes, the opportunities exist, but in a competitive market where companies want to minimize their job search costs and larger pool of qualified candidates are actively seeking, it can take more than six months to a year.
Consider what you can do during that journey – if you are gainfully employed, it may mean improving your skillset in the meantime; if you are unemployed, it may mean taking up part-time or alternative work to sustain you during the process.
B) Is your professional resume to blame?: I have worked with so many jobseekers who have come to me, discouraged, disheartened and ready to give up and it was just a case of a poorly written resume. Before you start beating up on yourself, take a closer look at your offline and online brand representations.
Make sure you are marketing a targeted, focused resume with specific keywords, standout achievements and high-level job specifics. Avoid a lengthy, wordy resume that only tells employers what you have done, but not how well you have done it.
C) Are you glued to the computer all day?: While a large part of your job search activities will involve the social media and online technology tools, don’t fall into the trap of being make the computer your entire world.
Emails, Tweets, Facebook updates and newsfeeds are fine, but don’t forget to get out and connect with others – share resources, tools, tips and strategies, you never know where you will get your next referral.
D) Are you stepping outside your comfort zone?: As a confessed introvert, I can relate to the discomfort of networking and reaching out to new people, especially from a place of need, but challenge yourself and do it anyway.
Make a phone call, invite someone for coffee, hold your own networking meeting with employed and unemployed colleagues, create your personal advisory team, just do the uncomfortable anyway.
E) Are you minimizing isolation?: An aggressive job search will require you to stay focused, on schedule and organized, but don’t use it as an excuse to completely disconnect from others. Your personal job situation may only affect you and your immediate family, but you are NOT the only one going through it.
Find support groups through church, neighborhood, professional and other associations…the more you disconnect from others, the more you will become isolated and depressed.
To those of you still searching, still hoping and still trying, keep pushing and pushing until you reach success.